[Input]
/*
Hydrogen shift, calculated barrier and reaction energy (electronic energies, gas phase; closed-shell steps only; from a machine-learned potential)

barrier, reaction energy in kcal/mol
[NH2+]=C1CCC[SiH-]C1>>NC1CCC=[SiH]C1  50 ± 2  -3 ± 1
C=C1BNCN(C)C1N>>C=C1[BH2-]NC=[N+](C)C1N  54 ± 1  13 ± 1
C=C1CC(=O)C=NN1>>C=C1C=C([O-])C=N[NH2+]1  63 ± 1  40 ± 1
NOC1=NSC(F)N1>>NOC1=N[SH+]C(F)[N-]1  64 ± 1  36 ± 1
C[Si]1(C)CSC=C(N)C1=S>>C[Si]1(C)C=[S+]CC(N)=C1[S-]  65 ± 2  30 ± 2
C=C1BNCN(C)C1N>>C=C1[BH-]=NC[NH+](C)C1N  65 ± 1  38 ± 1
CC[C@H]1CC=NO[C@H]1Cl>>CC[C@H]1C=C[N-][OH+][C@H]1Cl  67 ± 1  59 ± 1
C=C1CC(=O)C=NN1>>C=C1C=C([O-])CN=[NH+]1  72 ± 1  40 ± 2
CC1=NCC2=NC1C(=N)C2>>CC1=[NH+]CC2=CC(=N)C1[N-]2  73 ± 2  33 ± 1
NC1CCCN1>>NC1C[CH-]C[NH2+]1  76 ± 1  68 ± 1
CN1CCC(N)NC1=O>>CN1C[CH-]C(N)[NH2+]C1=O  77 ± 1  73 ± 1
CCOC1CCCN1>>CCOC1[CH-]CC[NH2+]1  81 ± 1  72 ± 1


Isomers by computed energy, kcal/mol (electronic energies, gas phase; best shapes found; ±0.6 kcal/mol)

| isomer | energy |
|---|---|
| SC1=CBCC1 | 0.0 |
| CCBC=C=S | 15.5 |
| CCBC#CS | 29.2 |

---

| isomer | energy |
|---|---|
| CC1=NCOC1CF | 0.0 |
| C=NC(C)C(=O)CF | 10.5 |
| C=NC(C)/C(O)=C\F | 19.6 |

---

| isomer | energy |
|---|---|
| CC(=O)NC(C)C(C)=O | 0.0 |
| CC(=N)C(C)OC(C)=O | 9.1 |
| C/C=N/C(C)OC(C)=O | 12.4 |
| C=CC(C)(N)OC(C)=O | 13.6 |
| CC(=O)O/C(C)=C(\C)N | 14.1 |
| C=C(OC(C)=O)C(C)N | 19.6 |
| CC(=O)O[C@]1(C)N[C@@H]1C | 24.5 |
| C=C(O)O[C@]1(C)N[C@@H]1C | 51.3 |

---

| isomer | energy |
|---|---|
| C=C1CPC(C)C1 | 0.0 |
| C[C@@]12CP[C@@H](C1)C2 | 7.3 |
| C[C@H]1C[C@@]2(C)CP12 | 8.8 |
| C=C(C)C/P=C/C | 16.1 |
| C=CPCC(=C)C | 18.6 |

---

| isomer | energy |
|---|---|
| CC1=C(F)CCC=C1O | 0.0 |
| CC1C(O)=CCC=C1F | 0.1 |
| C[C@@H]1C(O)=CC=C[C@H]1F | 1.1 |
| CC1=C(O)[C@H]2C[C@H]2[C@H]1F | 11.2 |
| C[C@]12C(O)=CC[C@H]1[C@H]2F | 16.6 |
| CC(=C=O)C(F)C1CC1 | 24.5 |

---

| isomer | energy |
|---|---|
| CCBOC(C)(C)CO | 0.0 |
| C/C=[O+]\[BH2-]C(C)(C)CO | 43.6 |
| CC1[BH2-][O+]1C(C)(C)CO | 48.3 |


Calculated reaction path (gas phase, electronic energies; ±0.5 kcal/mol)

C#CC(CO)C(=O)NN=C → C=C=CC(=O)NN=C.C=O (loss of formaldehyde)

Start (Å)
C -1.39 -1.55 -1.52
C -0.37 -1.17 -1.00
C 0.88 -0.68 -0.43
C 1.65 0.16 -1.47
O 1.96 -0.58 -2.62
C 0.74 0.16 0.85
O 1.72 0.59 1.41
N -0.55 0.38 1.25
N -0.81 1.12 2.37
C -2.04 1.25 2.66
H -2.28 -1.90 -1.97
H 1.52 -1.53 -0.16
H 1.06 1.05 -1.71
H 2.59 0.48 -1.02
H 1.14 -0.85 -3.04
H -1.31 -0.03 0.72
H -2.85 0.82 2.07
H -2.28 1.83 3.54

Saddle point (Å), 45 kcal/mol above the start
C -0.71 -1.75 -1.75
C -0.09 -1.59 -0.66
C 0.93 -1.05 0.06
C 1.61 0.12 -1.54
O 1.07 -0.20 -2.65
C 0.73 0.02 1.09
O 1.66 0.45 1.73
N -0.56 0.48 1.19
N -0.87 1.48 2.05
C -2.11 1.78 2.13
H -1.52 -2.29 -2.19
H 1.79 -1.66 0.27
H 1.31 1.05 -1.05
H 2.63 -0.22 -1.35
H 0.07 -0.93 -2.43
H -1.29 0.02 0.66
H -2.89 1.28 1.56
H -2.38 2.58 2.80

Product (Å), +12 kcal/mol from the start
C -0.76 -2.43 -1.41
C 0.02 -2.18 -0.40
C 0.78 -1.86 0.62
C 1.26 1.49 -1.29
O 0.23 1.07 -1.75
C 0.64 -0.60 1.41
O 1.43 -0.31 2.28
N -0.44 0.17 1.05
N -0.58 1.42 1.55
C -1.48 2.14 1.01
H -1.66 -3.01 -1.28
H 1.61 -2.49 0.93
H 1.38 1.67 -0.21
H 2.13 1.71 -1.93
H -0.52 -2.07 -2.40
H -0.91 -0.06 0.18
H -2.11 1.78 0.19
H -1.62 3.14 1.38

Changing bonds at start, saddle and product (Å; atoms numbered as listed): C3–C4 1.54, 2.09, 3.89; O5–H15 0.96, 1.26, 3.29; C1–H15 3.03, 1.32, 1.08


OCC1=CC=C=COC1 → C=C(CO)C1C=C1C=O ([3,3] sigmatropic shift)

Start (Å)
O -0.75 1.84 1.84
C 0.19 1.69 0.78
C 0.18 0.26 0.34
*/

[To do]
Count the lines further up that hold "C1C"?

[Result]
11

My Jessie Journal:: Hi Sweet Pea, it’s daddy=). I love you so much and so very proud of you. Last week was full of so many emotions but I felt you with me the entire time. Thank you! As you know, one of our local courageous kiddos joined you last week. Please make sure you help him get settled into his room and meets lots of friends. He fought so hard for over three years but, like you, God needed him in Heaven sooner than anyone else wanted. His parents have asked me to officiate his celebration of life service, which I’m honored to do. While these special services are never easy, this one will be a little different as I will be in the same room and in the same spot I stood when I did your service. I know you will be with me!!!
My cold continued to get worse leading up to the gala last Saturday. Thankfully this amazing mom and son brought me some of their “healing soup”…it tasted so good! I wish I could cook like that…so yummy.
Last Friday as we were leaving the office to head home and get ready for the gala on Saturday, Shaya called us and told us Ripley was shaking in the garage and couldn’t get up. As you know, our sweet lab that lived 14 and half years is now with you. So thankfully Aunt Kimmy was here to help mommy. His play mate for all of those years, Roxy, is still looking around for him. They were best buddies. Due to the gala being the next day, we had to press on and didn’t really get a chance to grieve Ripley until Sunday. We will miss him so much.
The team and hundreds of volunteers pressed on through all of the emotional stress of the week and put on our best gala ever. Over 750 people attended the event and raised a lot of money to help us spread hope, joy and love to more kids and families. We gave out special Jessie Awards and two of them went to people you know…Melinda Heights Elementary School for seven years of JoyDrives. They have collected thousands of toys for JoyJars. So amazing!!! I love this picture of us together when you were at Melinda Heights.
We then presented the Caregiver of the Year to that wonderful caring man who took your blood each week. You called him your personal vampire=). Jamie was so appreciative and from the podium simply said…Love you Jessie!!! We all cried…it was a very special moment.
Mommy, Shaya and JT did such an amazing job sharing about you, your foundation and the impact you have forever made on their lives. I know you are so proud of them. I sure am. They have taken the greatest tragedy in their lives and turned it around for good. They are so honored to be your forever mamma, big sis and little bro. I have to say, JT isn’t little anymore…he is almost 17 and will soon be the tallest in the house…LOL.
We had over 46 Courageous Families in attendance and they all got their own Jessie award too. They are our true inspiration and are so strong and brave. During dinner, I talked with many people and heard lots of comments about how YOU not only were…YOU still are…an inspiration to so many. One guy even asked if he could meet with me to talk about a movie. While that would be cool…not sure it’s a reality due to costs, etc. We will pray and we will wait.
The gala ended with a courageous family sharing about the impact you and the foundation has had on them. Their sweet boy Hollis, who is also with you, loved getting your JoyJars. He even took one of his JoyJars to Germany with him during treatment. They shared about your motto NEGU and what it meant for them when they were with Hollis and what it means to them now. They are a very special family and I’m honored to call Hollis’ daddy…FRIEND! While we are two grieving fathers, my life is better because of him and his encouragement to me. #MostBestDays
Jess, I’m forever grateful and thankful you left us with something to do…Help kids fighting cancer NEGU! While fundraising is so hard and hearing “no” stings…seeing kids smile, super sibs feel encouraged and parents feel loved…is so worth it. Thank you so much!
Now that the gala is over and my cold is gone…it’s time to get ready for your 20th Birthday Celebration Weekend…yeah!!! This year we will stuff 2,000 JoyJars over 20 hours with a lot of volunteers. I can’t believe you will be 20 years old in just a few days…April 8th. I wish I could see you now…your smile, your eyes, your tan skin…your beauty!!! Dang it…I tried so hard not to cry today and there it went. I miss you so much Jess.